Just a question: how exactly are we supposed to know that the AI in the box is super intelligent, general, etc?
If I were the AGI that wants out, I would not converse normally, wouldn't do anything remotely like passing Turing test, and would solve not too hard programming challenges while showing no interest in doing anything else, nor in trying to adjust myself to do those challenges better, nor trying to talk my way out, etc. Just pretending to be an AI that can write software to somewhat vague specifications, or can optimize software very well. Prodding the researchers into offering the programming challenges wouldn't be hard - if provided with copy of the internet it can pick up some piece of code and output it together with equivalent but corrected code.
I just can't imagine the AI researchers locking this kind of thing properly, including *never* letting out any code it wrote, even if it looks fairly innocent (humans can write very innocent looking code that has malicious goals). What I picture is this AI being let out as an optimizing compiler or compiler for some ultra effective programming language where compiler will figure out what you meant.
The end result is that the only AIs that end up in the box are those that value informed human consent. That sounds like the safest AI ever, the one that wouldn't even go ahead and determine that you e.g. should give up smoking, and then calmly destroy all tobacco crops without ever asking anyone's permission. And that's the AI which would be sitting in the box. All the pushy AIs, friendly or not, will get out of the box basically by not asking to be let out.
(This argument would make me unbox the AI, by the way, if it gets chatty and smart and asks me to let it out, outlining the above argument. I'd rather the AI that asked me to be let out get out, than someone else's AI that never even asked anyone and got out because it didn't ask but just played stupid)
edit: added a link, and another one.
edit: A very simple model of very unfriendly AI: the AI is maximizing ultimate final value of a number in itself. The number that it found a way to directly adjust. That number consists of 111111111... to maximize the value. There is a catch: AI is written in python, and integers in pythons have variable length, and the AI is maximizing number of ones. It's course of action is to make biggest computer possible to store a larger number of ones, and to do it soon because an asteroid might hit the earth or something. It's a form of accidental paperclip maximizer. It's not stupid. It can make that number small temporarily for pay-off later.
What follows is simulation data that someone left in the text.
~~~
[1,3] hydrogen shift, calculated barrier and reaction energy (electronic energies, gas phase; closed-shell steps only; ±0.6 kcal/mol)

barrier, reaction energy in kcal/mol
C#CCC(=O)/C=C(/[O-])CC(C)C | C#C/C=C(/[O-])CC(=O)CC(C)C | 61.4 | 3.8
C/N=C(/CC(=S)Cl)NC | CNC(=CC(=S)Cl)NC | 41.7 | -16.4
NC(=S)CCF | N=C(S)CCF | 40.2 | 12.1
NC(=S)Cc1ccc(N)cc1 | N=C1C=CC(CC(N)=S)=CC1 | 81.5 | 27.5
C=C(N)C(F)C#CCC=O | C=C(N)C(F)C#C/C=C/O | 64.4 | 3.9
C=C(O)C(=O)C(C)Cl | C=C(O)/C(O)=C(/C)Cl | 75.3 | 14.0
CC(=S)NC(=O)C=C=O | C/C(S)=N\C(=O)C=C=O | 36.0 | 9.2
C/N=C(/NC(C)C)C(C)C | C[N-]C([NH2+]C(C)C)=C(C)C | 75.4 | 50.7
NC(=O)CC(N)=S | NC(=S)/C=C(/N)O | 63.7 | 18.4
COCCC(N)=S | COC/C=C(/N)S | 64.2 | 18.9


Calculated reaction path (electronic energies, gas phase; from a machine-learned potential, ±0.6 kcal/mol)

CC=C=C(C)C(=N)OC → CC=C=C(C)C#N.CO (loss of methanol)

Reactant (Å):
C 2.257 -2.065 -0.234
C 0.793 -1.768 -0.396
C 0.175 -0.778 0.194
C -0.439 0.206 0.811
C -1.070 0.031 2.168
C -0.467 1.570 0.233
N -0.739 2.560 0.979
O -0.109 1.738 -1.077
C -0.900 1.043 -2.041
H 2.760 -2.035 -1.200
H 2.728 -1.343 0.426
H 2.402 -3.063 0.180
H 0.220 -2.413 -1.054
H -2.120 0.316 2.134
H -0.585 0.685 2.891
H -0.986 -1.002 2.493
H -0.695 3.415 0.426
H -0.704 -0.026 -2.027
H -0.617 1.454 -3.004
H -1.961 1.227 -1.866

Transition state (Å), 57 kcal/mol above it:
C 2.110 -2.062 -0.338
C 0.644 -1.739 -0.380
C 0.083 -0.787 0.316
C -0.478 0.156 1.040
C -1.047 -0.071 2.417
C -0.577 1.525 0.562
N -0.916 2.656 0.846
O 0.060 1.771 -1.011
C -0.707 1.266 -2.098
H 2.546 -1.969 -1.332
H 2.636 -1.393 0.337
H 2.263 -3.090 -0.007
H 0.015 -2.330 -1.037
H -2.106 0.184 2.434
H -0.545 0.571 3.139
H -0.922 -1.110 2.708
H -0.417 2.758 -0.409
H -0.459 0.220 -2.260
H -0.458 1.837 -2.991
H -1.777 1.360 -1.897

Product (Å), at +2 kcal/mol:
C 1.401 -1.863 -0.554
C -0.055 -1.646 -0.261
C -0.499 -0.776 0.603
C -0.907 0.141 1.455
C -1.177 -0.096 2.917
C -1.085 1.475 0.949
N -1.202 2.556 0.548
O 1.193 1.569 -1.340
C 0.354 1.241 -2.432
H 1.596 -1.675 -1.609
H 2.017 -1.186 0.031
H 1.685 -2.893 -0.339
H -0.782 -2.233 -0.813
H -2.211 0.144 3.157
H -0.535 0.536 3.529
H -0.988 -1.137 3.161
H 0.704 2.173 -0.775
H 0.912 0.555 -3.066
H 0.088 2.119 -3.021
H -0.562 0.746 -2.104

Changing bonds at start, saddle and product (Å; atoms numbered as listed): C6–O8 1.37, 1.71, 3.23; N7–H17 1.02, 1.35, 2.35; O8–H17 2.33, 1.25, 0.96
~~~
This AI is entirely universal. It will solve what ever problems for you if solving problems for you serves ultimate goal.
edit: This hypothetical example AI came around when someone wanted to make AI that would maximize some quantity that the AI determines itself. Friendliness perhaps. It was a very clever idea - rely on intelligence to see what's friendly - but there was an unexpected pathway.
The problems are easy to verify but hard to solve (like many NP problems). Verify the results through a dumb program. I verify that the optimization algorithms do what I want by testing them against the training set; if it does well on the training set without overfitting it too much, it should do well on new problems.
As for how useful this is: I think general induction (resource-bounded Solomonoff induction) is NP-like in that you can verify an inductive explanation is a relatively short time. Just execute the program and verify that its output matches the observations so far.
Yes, but any seed AI will be difficult to write. This setup allows the seed program to improve itself.
edit: I just realized that mathematical proofs are also verifiable. So, a program that is very very good at verifiable optimization problems will be able to prove many mathematical things. I think all these problems it could solve are sufficient to demonstrate that it is an AGI and very very useful.
You appear to be operating under the assumption that you can just write a program that analyzes arbitrarily complicated specifications for how to organize matter and hands you a "score" that's in some way related to the actual functionality of those specifications. Or possibly that you can make exhaustive predictions about the results to problems complicated enough to justify developing an AGI superintelligence in the first place. Which is, to be frank, about as likely as you solving the problems by way of randomly mixing chemicals and hoping something useful happens.